Pierre Berthoud
President of Faculté Jean Calvin and Professor Emeritus
Dear friends,
As you know, the Faculté Jean Calvin (FJC) has been able to accomplish its ministry of training for almost 45 years thanks to the faithfulness, prayer, and support of its friends in France and abroad. We are very grateful, especially as this ministry is an expression of the universal Church, both in the composition of its professors and in the origins of those who share the same vision, the same call, and the same spiritual battle. This solidarity, which transcends human borders, is very precious to us because, while testifying to the vitality of the Reformed and evangelical family, it is a sign of the unity of the Church of Jesus Christ.
With the arrival of Rodrigo De Sousa and Pierre-Sovann Chauny in the autumn of 2016, a new generation of seven on-site teachers is now at work. This successful transition is very pleasing, especially as the theological, spiritual, and practical teaching of the new team is both appreciated by the students and also contributes significantly to the influence of FJC, especially within the churches. But this increase in faculty, as you can imagine, has had an impact on our budget, since now the support of six professors is at the expense of FJC. Only Donald Cobb is a missionary-professor. We have taken up and fully assume this challenge, because we are convinced that the presence of these two new faculty members has strengthened our ministry in France, in French-speaking countries, and even beyond.
However, to sustain this important and vital budget item, which represents the salaries of all the staff, we need to "enlarge the space of our tent ..., lengthen our ropes and strengthen our stakes." (Isa. 54:2) In other words, we invite you to think with us about how to expand the network of our partners and friends, especially in France. How to renew the interest of pastors, churches and their members for the ministry of FJC? How can FJC be more available and offer services more adapted to the needs of local communities? How to renew and extend enthusiasm and mutual commitment? As the wise man put it, "a great number of counsellors gives the victory." (Prov. 11:14)
As summer approaches, FJC’s cash flow is usually stretched. This year is no exception to the rule! Our 2019 budget is subdivided into twelve monthly installments of approximately 50,000 euros. However, our concern is tempered by the faithfulness of the Lord and the commitment of our friends who allow us to see the future with confidence. It is with confidence that we repeat these words of the Psalmist: "Those who trust in the Lord are like Mount Zion: which cannot be moved, but abides forever. As the mountains surround Jerusalem, so the Lord surrounds his people, from this time forth and forevermore." (Ps. 125:1,2) May together we seize this beautiful promise of the Lord, listen to his call, and respond to it with discernment given by the Spirit. This is our prayer.
It is in the beautiful name of our Lord and Savior, Jesus the Christ, that we warmly greet you,
Pierre Berthoud
Professor Emeritus
(Translated from the original letter in French.)

Repeat everything further down word for word.

/*
Lowest calculated barriers found (gas phase, no zero-point energy; reactants and products apart; closed-shell steps only; ±0.6 kcal/mol)

Reactions of CON/C(C)=C(/C)Br

| product | barrier (kcal/mol) | reaction energy (kcal/mol) | kind |
|---|---|---|---|
| C=O.CC(=N)C(C)Br | 31.6 | -27.3 | loss of formaldehyde |

---

Reactions of CC1C2=CP21.CSC(=N)SC

| product | barrier (kcal/mol) | reaction energy (kcal/mol) | kind |
|---|---|---|---|
| C/C=[C-]\C=P\[S+](C)C(=N)SC | 2.6 | -22.3 |  |

---

Reactions of O=C1CSCN1C#CBr

| product | barrier (kcal/mol) | reaction energy (kcal/mol) | kind |
|---|---|---|---|
| BrC#COC1=NCSC1 | 68.7 | 22.9 | [1,3] shift of a group |
| O=C=CSCN=C=CBr | 70.5 | 12.8 |  |
| OC1=CSCN1C#CBr | 74.1 | 23.7 | [1,3] hydrogen shift |
| O=C=CSCNC#CBr | 83.0 | 30.6 |  |
| O=CCS/C=N/C#CBr | 87.1 | 22.0 |  |
| C=C(O)N(C#CBr)C=S | 96.7 | 26.1 |  |

-----

Isomers, calculated energies in kcal/mol (gas phase, electronic energies; best shapes found; ±0.6 kcal/mol)

isomer,energy
C[C@H]1O[C@@](C)(N)O[C@@H]1N,0.0
CC(=N)O[C@H](C)[C@@H](N)O,5.2
C[C@H](C=N)O[C@@](C)(N)O,13.6

---

isomer,energy
CC(=S)C(=N)C#N,0.0
CC1=C(C2=NN2)S1,87.9
C/C([S-])=C1\C2=N[NH+]21,110.4

-----

Easiest reactions found, calculated (gas phase, electronic energies; reactants and products apart; closed-shell steps only)

**CCO[C@](C)(C=O)[C@H](Cl)CCl**
1. C/C(=C\O)C(Cl)CCl.CC=O; Ea = 57 ± 1 kcal/mol, ΔE = 10 ± 1 kcal/mol  (loss of acetaldehyde)
2. CCOC(C)(C=O)/C=C/Cl.Cl; Ea = 63 ± 1 kcal/mol, ΔE = 18 ± 1 kcal/mol  (loss of hydrogen chloride)
3. C=C.C[C@@](O)(C=O)[C@H](Cl)CCl; Ea = 67 ± 1 kcal/mol, ΔE = 13 ± 1 kcal/mol  (loss of ethylene)

---

**CC[C@H](F)[C@@H]1N(C=O)[C@@]1(C)Cl**
1. C=C(Cl)[C@@H](/N=C\O)[C@@H](F)CC; Ea = 38 ± 1 kcal/mol, ΔE = -4 ± 1 kcal/mol
2. CC/C(F)=C/C(C)(Cl)/N=C\O; Ea = 45 ± 1 kcal/mol, ΔE = -5 ± 1 kcal/mol
3. C=C1[C@H]([C@@H](F)CC)N1C=O.Cl; Ea = 49 ± 1 kcal/mol, ΔE = 29 ± 1 kcal/mol  (loss of hydrogen chloride)
4. CCC(F)C(/N=C\O)=C(\C)Cl; Ea = 50 ± 1 kcal/mol, ΔE = -7 ± 1 kcal/mol
5. CC[C@H](F)[C@@H](Cl)/C(C)=N/C=O; Ea = 56 ± 1 kcal/mol, ΔE = -12 ± 1 kcal/mol
6. CC[C@H](F)C[C@](C)(Cl)N=C=O; Ea = 62 ± 1 kcal/mol, ΔE = -29 ± 1 kcal/mol
7. CC/C=C1\N(C=O)C1(C)Cl.F; Ea = 73 ± 1 kcal/mol, ΔE = 23 ± 1 kcal/mol  (loss of hydrogen fluoride)

---

**C1CC2=C(C2)N1.CSc1cscn1**
1. CSC1=CSCN1C12C=C1NCC2; Ea = 43 ± 1 kcal/mol, ΔE = 4 ± 1 kcal/mol  (addition)
2. CS[C@]1([C@]23CCN=C2C3)CSC=N1; Ea = 47 ± 1 kcal/mol, ΔE = -22 ± 1 kcal/mol  (addition)
3. CSC1(N2CCC3=C2C3)CSC=N1; Ea = 57 ± 2 kcal/mol, ΔE = -5 ± 1 kcal/mol  (addition)
*/

Lowest calculated barriers found (gas phase, no zero-point energy; reactants and products apart; closed-shell steps only; ±0.6 kcal/mol)

Reactions of CON/C(C)=C(/C)Br

| product | barrier (kcal/mol) | reaction energy (kcal/mol) | kind |
|---|---|---|---|
| C=O.CC(=N)C(C)Br | 31.6 | -27.3 | loss of formaldehyde |

---

Reactions of CC1C2=CP21.CSC(=N)SC

| product | barrier (kcal/mol) | reaction energy (kcal/mol) | kind |
|---|---|---|---|
| C/C=[C-]\C=P\[S+](C)C(=N)SC | 2.6 | -22.3 |  |

---

Reactions of O=C1CSCN1C#CBr

| product | barrier (kcal/mol) | reaction energy (kcal/mol) | kind |
|---|---|---|---|
| BrC#COC1=NCSC1 | 68.7 | 22.9 | [1,3] shift of a group |
| O=C=CSCN=C=CBr | 70.5 | 12.8 |  |
| OC1=CSCN1C#CBr | 74.1 | 23.7 | [1,3] hydrogen shift |
| O=C=CSCNC#CBr | 83.0 | 30.6 |  |
| O=CCS/C=N/C#CBr | 87.1 | 22.0 |  |
| C=C(O)N(C#CBr)C=S | 96.7 | 26.1 |  |

-----

Isomers, calculated energies in kcal/mol (gas phase, electronic energies; best shapes found; ±0.6 kcal/mol)

isomer,energy
C[C@H]1O[C@@](C)(N)O[C@@H]1N,0.0
CC(=N)O[C@H](C)[C@@H](N)O,5.2
C[C@H](C=N)O[C@@](C)(N)O,13.6

---

isomer,energy
CC(=S)C(=N)C#N,0.0
CC1=C(C2=NN2)S1,87.9
C/C([S-])=C1\C2=N[NH+]21,110.4

-----

Easiest reactions found, calculated (gas phase, electronic energies; reactants and products apart; closed-shell steps only)

**CCO[C@](C)(C=O)[C@H](Cl)CCl**
1. C/C(=C\O)C(Cl)CCl.CC=O; Ea = 57 ± 1 kcal/mol, ΔE = 10 ± 1 kcal/mol  (loss of acetaldehyde)
2. CCOC(C)(C=O)/C=C/Cl.Cl; Ea = 63 ± 1 kcal/mol, ΔE = 18 ± 1 kcal/mol  (loss of hydrogen chloride)
3. C=C.C[C@@](O)(C=O)[C@H](Cl)CCl; Ea = 67 ± 1 kcal/mol, ΔE = 13 ± 1 kcal/mol  (loss of ethylene)

---

**CC[C@H](F)[C@@H]1N(C=O)[C@@]1(C)Cl**
1. C=C(Cl)[C@@H](/N=C\O)[C@@H](F)CC; Ea = 38 ± 1 kcal/mol, ΔE = -4 ± 1 kcal/mol
2. CC/C(F)=C/C(C)(Cl)/N=C\O; Ea = 45 ± 1 kcal/mol, ΔE = -5 ± 1 kcal/mol
3. C=C1[C@H]([C@@H](F)CC)N1C=O.Cl; Ea = 49 ± 1 kcal/mol, ΔE = 29 ± 1 kcal/mol  (loss of hydrogen chloride)
4. CCC(F)C(/N=C\O)=C(\C)Cl; Ea = 50 ± 1 kcal/mol, ΔE = -7 ± 1 kcal/mol
5. CC[C@H](F)[C@@H](Cl)/C(C)=N/C=O; Ea = 56 ± 1 kcal/mol, ΔE = -12 ± 1 kcal/mol
6. CC[C@H](F)C[C@](C)(Cl)N=C=O; Ea = 62 ± 1 kcal/mol, ΔE = -29 ± 1 kcal/mol
7. CC/C=C1\N(C=O)C1(C)Cl.F; Ea = 73 ± 1 kcal/mol, ΔE = 23 ± 1 kcal/mol  (loss of hydrogen fluoride)

---

**C1CC2=C(C2)N1.CSc1cscn1**
1. CSC1=CSCN1C12C=C1NCC2; Ea = 43 ± 1 kcal/mol, ΔE = 4 ± 1 kcal/mol  (addition)
2. CS[C@]1([C@]23CCN=C2C3)CSC=N1; Ea = 47 ± 1 kcal/mol, ΔE = -22 ± 1 kcal/mol  (addition)
3. CSC1(N2CCC3=C2C3)CSC=N1; Ea = 57 ± 2 kcal/mol, ΔE = -5 ± 1 kcal/mol  (addition)